Put the three numbers 1, 5 and 6 into three digit prime numbers

Put the three numbers 1, 5 and 6 into three digit prime numbers

It is impossible to have an answer, because 1 + 5 + 6 = 12, 12 is a multiple of 3, so no matter what kind of three digits 1, 5 and 6 are used, they can be divided by 3, so there is no solution to this problem

The sum of three different prime numbers is 82. What is the maximum product of these three numbers?

All prime numbers except 2 are odd. If there is no 2 in the three prime numbers, then there must be three odd numbers, and the sum of them must be odd

The unit price of 100 watt incandescent lamp and 40 Watt energy-saving lamp is 2 yuan and 23 yuan, and the electricity price of xiaowangjia is 0.5 yuan. How long is the service life of the two lamps? It's cost-effective to choose energy-saving lamp

The power consumption of incandescent lamp per hour: 0.100 kW * 1 hour * 0.5 yuan = 0.05 yuan, the power consumption of energy-saving lamp: 0.040 kW * 1 hour * 0.5 yuan = 0.02 yuan
If the two residual values are the same when x is a child, then:
The solution: x = 21 / 0.03 = 700 hours

Factorization: 3A ^ 2 - 7ab - 6B ^ 2

+++
Isomers by computed energy, kJ/mol (electronic energies, gas phase; best shapes found; from a machine-learned potential, ±2 kJ/mol)

| isomer | energy |
|---|---|
| C#CC(=C)C=O | 0 |
| C=C=CC=C=O | 2 |
| C#CC1CC1=O | 94 |

| isomer | energy |
|---|---|
| NC1(/C=C/F)CS1 | 0 |
| C=C(N)C(F)C=S | 3 |
| N[C@@]12CS[C@@H]1[C@H]2F | 63 |
| CS[C@H]1C(=N)[C@@H]1F | 109 |

-----

[1,3] hydrogen shift, calculated barrier and reaction energy (gas phase, no zero-point energy; closed-shell steps only)

barrier, reaction energy in kJ/mol
C[C@@H](S)[C@H](C)[C@@](C)(Cl)C(O)=S>>C[C@@H](S)[C@H](C)[C@@](C)(Cl)C(=O)S  129 ± 3  -18 ± 3
COC([O-])CCl>>COC(O)[CH-]Cl  171 ± 2  113 ± 2
C/C=C(/O)C#CC(C)F>>CCC(=O)C#CC(C)F  257 ± 3  -35 ± 3
C=C(P)C1(Br)CCSS1>>CC(=P)C1(Br)CCSS1  275 ± 3  -13 ± 3
CSN1OC(=O)CC1=O>>CSn1oc(O)cc1=O  310 ± 3  49 ± 3
O=C1CC1>>OC1=CC1  350 ± 1  93 ± 1
O=C1CC1C(F)(F)F>>OC1=C(C(F)(F)F)C1  360 ± 9  92 ± 2
+++

Electric power law in series parallel circuit

Series circuit:
Ptotal = P1 + P2, P is the actual power;
Parallel circuit:
Ptotal = P1 + P2
P = UI = u ^ 2 / r = I ^ 2R, which is common to pure resistance circuit

First simplify, then evaluate (3m-5m + 4Mn) - (2m-4n + 6mm)
Attention is 6mm! When M-N = 7, Mn = - 5


Electric power
An air conditioner is connected to the watt hour meter marked with "1500revs / (kW · h)", and the rotary table of the watt hour meter is rotated by 500 turns after the air conditioner is cooled continuously for 10 minutes. How much power is consumed by the air conditioner during this period? If the work done by the current is 0.3kw · h, how many turns is the rotary table of the watt hour meter?

If the power consumption is 0.3kw. H:
N = 450 rpm

Isomers, calculated energies in kcal/mol (gas phase, no zero-point energy; best shapes found; ±0.6 kcal/mol)

CC(=O)[C@@]1(C)CO[C@@H](C)C1  0.0
CC(=O)[C@@]1(C)COC[C@H]1C  4.2
C=C(C)C(C)(CO)C(C)=O  9.5
C=C(O)[C@@]1(C)COC[C@H]1C  15.1
C=CCOC/C(C)=C(/C)O  31.9

CC(=N)C(Br)(CO)CCO  0.0
C[C@H](N)[C@@](Br)(CO)CC=O  0.1
C[C@@H]1NOCC[C@@]1(O)CBr  29.0
C[C@@H]1NOCC[C@]1(Br)CO  30.1
C=C[C@](Br)(CO)[C@H](C)NO  44.9

* * *

Isomers by computed energy, kJ/mol (gas phase, no zero-point energy; best shapes found; machine-learned potential, ±3 kJ/mol)

| isomer | energy |
|---|---|
| CC1(F)CC=C(O)C1=O | 0 |
| CC1(F)CCC(=O)C1=O | 16 |
| C/C(F)=C/CC(=O)C=O | 82 |
| C[C@@]1(F)C[C@H](C=O)C1=O | 86 |
| C=CC(C)(F)C(=O)C=O | 112 |
| C[C@@]1(F)C(=O)[C@]2(O)C[C@@H]21 | 142 |
| C=CC(C)(F)C(O)=C=O | 166 |
| C=C(F)CCC(O)=C=O | 169 |

* * *

Addition, calculated reaction energy and barrier (gas phase, no zero-point energy; relative to separate molecules; closed-shell steps only)

(reaction energy, barrier; eV)
C=C(Br)C(N)F.CN1OC1=C=N>>CN1O[C@@]1(C#N)[C@@](C)(Br)[C@H](N)F  -3.12 ± 0.04  0.41 ± 0.04
C#CC(C)CC.C=CN1C=C1C>>C=CN1CC1(C)C=C=C(C)CC  -2.87 ± 0.04  0.93 ± 0.04
C/C(O)=C(/C)F.O=CCP1SS1>>C=C(O)[C@@](C)(F)[C@@H](O)CP1SS1  -0.90 ± 0.04  0.99 ± 0.04
BrC1=C[C@@H]2N[C@H]12.O=C(O)CF>>O=C(CF)O[C@@]1(Br)C[C@@H]2N[C@@H]21  -1.35 ± 0.03  1.21 ± 0.03
C/C=C(\F)CC.CC1(Br)C=C1>>C=C[C@@](F)(CC)[C@@H]1C[C@@]1(C)Br  -1.90 ± 0.03  1.21 ± 0.03
CC1N=C1CBr.ClC1N=CCO1>>C[C@@H]1[C@H](CBr)N1[C@H]1COC(Cl)=N1  -1.52 ± 0.04  1.22 ± 0.04
BrC1CN=N1.N=C1CSC1F>>N[C@@]1(N2CC(Br)=N2)CS[C@H]1F  -1.08 ± 0.03  1.26 ± 0.03
N#CC1=NNS1.O=C1CC=CO1>>N#CC1=NN(C2CCC(=O)O2)S1  -1.20 ± 0.04  1.63 ± 0.04
C#CC1[C@@H]2C[C@@H]12.CC(Br)C=O>>C[C@@H](Br)COC=C=C1[C@@H]2C[C@@H]12  -0.07 ± 0.03  1.89 ± 0.03
C=CC(=O)N=N.CN(C)N(C)C>>CN(C)N(C)CC/C=C(\O)N=N  -1.02 ± 0.04  1.98 ± 0.09
C/C=C/NCBr.N=CC=O>>CC(CNCBr)OC=C=N  0.35 ± 0.03  2.43 ± 0.03
N#CC=S.NSC1CN1>>N=C=CS[C@@H]1N[C@H]1SN  -0.12 ± 0.03  2.82 ± 0.03
CCCN(C)C.ClC1=COPC1>>CCCN(C)C[C@@H]1OPC[C@H]1Cl  -1.10 ± 0.04  3.96 ± 0.04
Back to the article.

The stiffness coefficient of a light spring is 100N / m, and the original length of the spring is 10cm. The upper end of the spring is fixed, and the other end is hung with a 1n weight weight
The stiffness coefficient of a light spring is 100N / m, and the original length of the spring is 10cm. Connect three such springs one by one, and hang a 1n weight at the end of the lowest spring. What is the total length of the three springs?

The total length of each piece is 33cm because the force is 1n and the elongation is 1 / 100 = 1cm

Write the relationship between current and voltage of resistance, inductance and capacitance

All of them are instantaneous values, no matter AC, DC or dynamic voltage and current

A car m is on a smooth horizontal plane. Then a slider m slides on the car and stops for a period of time. The friction force is F. what is the acceleration of the car?
If the acceleration of the slider is f / m, is the acceleration of the car f / m or F / (M + m)

Separately study the slider: F = ma, the acceleration of the slider is a = f / m,
Study the car separately: F = ma ', the acceleration of the car is a' = f / m